Driving Creative Transformation - a Radical Approach

What’s on in early 2025…

Beginning in late January and early February, one 6-week and three 12-week programs will launch.

Please use the links for descriptions, details, and registration information. Or
book a call!

Write For Life - Creative Tools for Every Writer - is a six-week group that runs quarterly.

The Artist’s Way, a Course in Discovering and Recovering Your Creative Self (1992) is the first book in Julia Cameron’s three-part series on Discovering and Recovering Your Creative Self.

It has reached ‘classic’ status with over 5 million copies sold and translations in 40 languages.

It’s Never Too Late to Begin Again, Discovering Creativity and Meaning at Midlife and Beyond is her 2016 adaptation. She has added a memoir tool - ideally suited to exploring ‘what’s next’ in light of the lifetime of experiences gained and younger passions set aside.

These two in-demand 12-week groups form quarterly.

We explore the remaining books - and particularly these three as cohorts come together - you can
indicate your interest here.

Walking in This World - the second book and an exploration of book three, Finding Water

The Prosperous Heart, Creating a Life of Enough

Let’s do this - be

If you do what you always did, you’ll get what you always got…

That’s an adage bandied about 12-Step fellowships - and a down-to-earth read of Einstein’s wisdom about problem-solving:

You cannot solve a problem from the same consciousness that created it. You must learn to see the world anew.

So, where does ‘radical’ come in?

Our creative transformation depends entirely on our desire to expand, a commitment to show up for ourselves - and to think less about doing things differently - and more about getting clear about how we want to show up in the world.

In short - we are not a problem to be solved.

We are all wise and gifted in ways we need to identify and honor.

Once we’re clear about who we are, what we value, and how we operate - we can embrace very small changes - and expand what’s possible in our lives.

Once we instill a pattern of small wins - we become confident - commit to new beginnings and complete them.

Actually, it’s less radical than it is natural!

Every time we complete even the smallest and most basic task - we give our reptilian brain a dopamine hit.

That hit energizes us.

It keeps us coming back.

It might be to the page if it's a writing project, to our walks if we're adding a dose of nature to our daily or weekly routine, or to whatever new habit we're trying to form.

And here's the thing about a 6 or 12-week commitment to any project, it's in total alignment with nature.

Whether you measure the year in the traditional four seasons - or the eight of the Celtic and agrarian calendars - here's what our ancestors knew.


They didn't.

They honored the change of seasons with festivals.

They regularly came into community - into fellowship with their neighbors. They broke bread, communed, and
celebrated having been sustained to reach a new season.

Maintaining Momentum

Making change is one thing - sustaining it is another.

Our programs provide basic tools along with the structure and discipline it takes to allow for the former.

Peer support and ongoing programs are available to support you in sustaining it.

Clarity and attention setting are a process - and we’re here to help.

You’re welcome to explore our
Membership options to ensure that staying in process is affordable!

(Current Members in good standing at the close of 2023 will be guaranteed our current (2019) pricing moving forward.

What’s next in 2025?

All of our courses and ongoing discussions and support can be found on the
Empowering Change Mighty Network.

Additional six-week groups -

The Listening Path - The Creative Art of Attention - in April/May 2025
Book a call and let’s chat!


A Safe Space, Resources & a Tribe

# Exercise
Write out the material below again, unchanged.

# Given
Loss of ketene: 6 computed examples (electronic energies, gas phase; closed-shell steps only; ±0.6 kcal/mol)

barrier in kcal/mol
C=C(O)OC1NBCO1 → C=C=O.O=CNBCO: 37.2
C=C(O)C(C)C#N → C=C=O.CCC#N: 96.1
C=C(O)OC1NBCO1 → C=C=O.OC1NBCO1: 46.4
C=COC/C(C)=N\CC → C=C(C)NCC.C=C=O: 61.5
C=C(O)C(C)C#N → C=C=O.CC=C=N: 57.1
C#CN(CO)CC=O → C=C=NCO.C=C=O: 63.7

# Solution
Loss of ketene: 6 computed examples (electronic energies, gas phase; closed-shell steps only; ±0.6 kcal/mol)

barrier in kcal/mol
C=C(O)OC1NBCO1 → C=C=O.O=CNBCO: 37.2
C=C(O)C(C)C#N → C=C=O.CCC#N: 96.1
C=C(O)OC1NBCO1 → C=C=O.OC1NBCO1: 46.4
C=COC/C(C)=N\CC → C=C(C)NCC.C=C=O: 61.5
C=C(O)C(C)C#N → C=C=O.CC=C=N: 57.1
C#CN(CO)CC=O → C=C=NCO.C=C=O: 63.7